+++
Calculated reactions, lowest barriers found (gas phase, electronic energies; reactants and products apart; closed-shell steps only; from a machine-learned potential)

From CNC1OCC=C1OCN
* C=N.CNC1OCCC1=O, barrier 38.8 ± 0.7 kcal/mol   energy change 9.6 ± 0.7 kcal/mol
* C=N.CNC1OCC=C1O, barrier 49.9 ± 0.7 kcal/mol   energy change 19.9 ± 0.7 kcal/mol
* C/N=C/C(=C\CO)OCN, barrier 54.9 ± 0.7 kcal/mol   energy change 8.3 ± 0.7 kcal/mol
* C=N.NCOC1=COCC1, barrier 62.4 ± 0.7 kcal/mol   energy change 28.4 ± 0.7 kcal/mol
* C=CC(C=O)(NC)OCN, barrier 67.0 ± 0.7 kcal/mol   energy change 6.5 ± 0.7 kcal/mol


From C=C(F)CN.OC1CSCO1
* C[C@@](F)(CN)O[C@@H]1CSCO1, barrier 48.2 ± 0.8 kcal/mol   energy change -25.7 ± 0.8 kcal/mol  (addition)
* NC[C@@H](F)CO[C@@H]1CSCO1, barrier 62.9 ± 0.8 kcal/mol   energy change -14.1 ± 0.8 kcal/mol  (addition)
* C=C(CN)[C@@H]1SCO[C@@H]1O.F, barrier 83.1 ± 0.8 kcal/mol   energy change -10.0 ± 0.8 kcal/mol


From CC(C)C(=N)C(N)ON
* CC(C)/C(N)=C\N.N=O, barrier 49.7 ± 0.7 kcal/mol   energy change 35.2 ± 0.6 kcal/mol
* CC(C)C(=N)C=N.NO, barrier 61.3 ± 0.6 kcal/mol   energy change 16.1 ± 0.6 kcal/mol


From FC1(F)C2=C1C2.N/N=C(\O)CF
* N=N[C@@](O)(CF)[C@@]12C[C@@H]1C2(F)F, barrier 4.8 ± 0.8 kcal/mol   energy change -64.5 ± 0.8 kcal/mol  (addition)


From C=C/C(C(=C)C)=C(\N)C=S
* C=C(C)/C(=C/C)C(=N)C=S, barrier 35.6 ± 0.7 kcal/mol   energy change 6.0 ± 0.7 kcal/mol  ([1,5] hydrogen shift)
* C=CC(C(N)=C=S)=C(C)C, barrier 37.4 ± 0.7 kcal/mol   energy change 14.2 ± 0.7 kcal/mol  ([1,5] hydrogen shift)


From COC(O)C=O.NNC1C=CC1
* CO[C@@H](O)[C@H](O)[C@@H]1C=C[C@H]1NN, barrier 31.7 ± 0.8 kcal/mol   energy change -19.0 ± 0.8 kcal/mol  (addition)


From S=C=C1SN2CCC12
* [S+]#CC1=CCC[N-]S1, barrier 28.5 ± 0.6 kcal/mol   energy change 5.1 ± 2.1 kcal/mol  (ring opening)
* S=[N+]1CCC1C#C[S-], barrier 29.0 ± 2.1 kcal/mol   energy change 19.0 ± 2.1 kcal/mol  (ring opening)
* C1=NCC1.S=C=C=S, barrier 37.7 ± 2.1 kcal/mol   energy change 16.6 ± 2.1 kcal/mol  (retro-[2+2] cycloaddition)


From C=C(C#CCCC)NC(C)N
* CCCC#C/C(C)=N\C(C)N, barrier 62.6 ± 0.8 kcal/mol   energy change -6.3 ± 0.8 kcal/mol  ([1,3] hydrogen shift)


From CC1=CNN=C(NP(C)N)S1
* CC(=S)C=N.CP(N)NC#N, barrier 36.9 ± 0.8 kcal/mol   energy change 9.3 ± 0.8 kcal/mol  (retro-[4+2] cycloaddition)
* CC1=CNN/C(=N/P(C)N)S1, barrier 53.5 ± 0.8 kcal/mol   energy change 13.2 ± 0.8 kcal/mol  ([1,3] hydrogen shift)
* C/C(S)=C/NN=C=NP(C)N, barrier 63.7 ± 0.8 kcal/mol   energy change 28.7 ± 0.8 kcal/mol
* C#CC.CP(N)NC(=S)N=N, barrier 75.2 ± 0.8 kcal/mol   energy change 52.7 ± 0.8 kcal/mol  (retro-[4+2] cycloaddition)


From C/C=C(/C)C(C)(F)Cl
* C=C/C(C)=C(/C)F.Cl, barrier 42.6 ± 0.6 kcal/mol   energy change 14.2 ± 0.6 kcal/mol  (loss of hydrogen chloride)
* C=C/C(C)=C(\C)F.Cl, barrier 43.5 ± 0.6 kcal/mol   energy change 13.9 ± 0.6 kcal/mol  (loss of hydrogen chloride)
* C=C(F)/C(C)=C\C.Cl, barrier 45.1 ± 0.6 kcal/mol   energy change 17.3 ± 0.6 kcal/mol  (loss of hydrogen chloride)
* C=C(Cl)/C(C)=C\C.F, barrier 61.3 ± 0.6 kcal/mol   energy change 13.5 ± 0.6 kcal/mol  (loss of hydrogen fluoride)
* C/C(Cl)=C(\C)C(C)F, barrier 67.8 ± 0.6 kcal/mol   energy change -1.8 ± 0.6 kcal/mol  ([1,3] shift of a group)
* CC[C@@]1(C)C[C@@]1(F)Cl, barrier 80.7 ± 2.1 kcal/mol   energy change 11.5 ± 0.6 kcal/mol
* C.C=C/C(C)=C(\F)Cl, barrier 85.8 ± 2.1 kcal/mol   energy change 21.7 ± 0.6 kcal/mol  (loss of methane)
+++

Copy the lines before this exactly.

Calculated reactions, lowest barriers found (gas phase, electronic energies; reactants and products apart; closed-shell steps only; from a machine-learned potential)

From CNC1OCC=C1OCN
* C=N.CNC1OCCC1=O, barrier 38.8 ± 0.7 kcal/mol   energy change 9.6 ± 0.7 kcal/mol
* C=N.CNC1OCC=C1O, barrier 49.9 ± 0.7 kcal/mol   energy change 19.9 ± 0.7 kcal/mol
* C/N=C/C(=C\CO)OCN, barrier 54.9 ± 0.7 kcal/mol   energy change 8.3 ± 0.7 kcal/mol
* C=N.NCOC1=COCC1, barrier 62.4 ± 0.7 kcal/mol   energy change 28.4 ± 0.7 kcal/mol
* C=CC(C=O)(NC)OCN, barrier 67.0 ± 0.7 kcal/mol   energy change 6.5 ± 0.7 kcal/mol


From C=C(F)CN.OC1CSCO1
* C[C@@](F)(CN)O[C@@H]1CSCO1, barrier 48.2 ± 0.8 kcal/mol   energy change -25.7 ± 0.8 kcal/mol  (addition)
* NC[C@@H](F)CO[C@@H]1CSCO1, barrier 62.9 ± 0.8 kcal/mol   energy change -14.1 ± 0.8 kcal/mol  (addition)
* C=C(CN)[C@@H]1SCO[C@@H]1O.F, barrier 83.1 ± 0.8 kcal/mol   energy change -10.0 ± 0.8 kcal/mol


From CC(C)C(=N)C(N)ON
* CC(C)/C(N)=C\N.N=O, barrier 49.7 ± 0.7 kcal/mol   energy change 35.2 ± 0.6 kcal/mol
* CC(C)C(=N)C=N.NO, barrier 61.3 ± 0.6 kcal/mol   energy change 16.1 ± 0.6 kcal/mol


From FC1(F)C2=C1C2.N/N=C(\O)CF
* N=N[C@@](O)(CF)[C@@]12C[C@@H]1C2(F)F, barrier 4.8 ± 0.8 kcal/mol   energy change -64.5 ± 0.8 kcal/mol  (addition)


From C=C/C(C(=C)C)=C(\N)C=S
* C=C(C)/C(=C/C)C(=N)C=S, barrier 35.6 ± 0.7 kcal/mol   energy change 6.0 ± 0.7 kcal/mol  ([1,5] hydrogen shift)
* C=CC(C(N)=C=S)=C(C)C, barrier 37.4 ± 0.7 kcal/mol   energy change 14.2 ± 0.7 kcal/mol  ([1,5] hydrogen shift)


From COC(O)C=O.NNC1C=CC1
* CO[C@@H](O)[C@H](O)[C@@H]1C=C[C@H]1NN, barrier 31.7 ± 0.8 kcal/mol   energy change -19.0 ± 0.8 kcal/mol  (addition)


From S=C=C1SN2CCC12
* [S+]#CC1=CCC[N-]S1, barrier 28.5 ± 0.6 kcal/mol   energy change 5.1 ± 2.1 kcal/mol  (ring opening)
* S=[N+]1CCC1C#C[S-], barrier 29.0 ± 2.1 kcal/mol   energy change 19.0 ± 2.1 kcal/mol  (ring opening)
* C1=NCC1.S=C=C=S, barrier 37.7 ± 2.1 kcal/mol   energy change 16.6 ± 2.1 kcal/mol  (retro-[2+2] cycloaddition)


From C=C(C#CCCC)NC(C)N
* CCCC#C/C(C)=N\C(C)N, barrier 62.6 ± 0.8 kcal/mol   energy change -6.3 ± 0.8 kcal/mol  ([1,3] hydrogen shift)


From CC1=CNN=C(NP(C)N)S1
* CC(=S)C=N.CP(N)NC#N, barrier 36.9 ± 0.8 kcal/mol   energy change 9.3 ± 0.8 kcal/mol  (retro-[4+2] cycloaddition)
* CC1=CNN/C(=N/P(C)N)S1, barrier 53.5 ± 0.8 kcal/mol   energy change 13.2 ± 0.8 kcal/mol  ([1,3] hydrogen shift)
* C/C(S)=C/NN=C=NP(C)N, barrier 63.7 ± 0.8 kcal/mol   energy change 28.7 ± 0.8 kcal/mol
* C#CC.CP(N)NC(=S)N=N, barrier 75.2 ± 0.8 kcal/mol   energy change 52.7 ± 0.8 kcal/mol  (retro-[4+2] cycloaddition)


From C/C=C(/C)C(C)(F)Cl
* C=C/C(C)=C(/C)F.Cl, barrier 42.6 ± 0.6 kcal/mol   energy change 14.2 ± 0.6 kcal/mol  (loss of hydrogen chloride)
* C=C/C(C)=C(\C)F.Cl, barrier 43.5 ± 0.6 kcal/mol   energy change 13.9 ± 0.6 kcal/mol  (loss of hydrogen chloride)
* C=C(F)/C(C)=C\C.Cl, barrier 45.1 ± 0.6 kcal/mol   energy change 17.3 ± 0.6 kcal/mol  (loss of hydrogen chloride)
* C=C(Cl)/C(C)=C\C.F, barrier 61.3 ± 0.6 kcal/mol   energy change 13.5 ± 0.6 kcal/mol  (loss of hydrogen fluoride)
* C/C(Cl)=C(\C)C(C)F, barrier 67.8 ± 0.6 kcal/mol   energy change -1.8 ± 0.6 kcal/mol  ([1,3] shift of a group)
* CC[C@@]1(C)C[C@@]1(F)Cl, barrier 80.7 ± 2.1 kcal/mol   energy change 11.5 ± 0.6 kcal/mol
* C.C=C/C(C)=C(\F)Cl, barrier 85.8 ± 2.1 kcal/mol   energy change 21.7 ± 0.6 kcal/mol  (loss of methane)

The Association Among Headache Severity, Head Posture, Cervical Muscle Endurance, and Neck Disorders...
Migraine DisordersTo determine the relationship among headache severity, head posture, cervical muscle endurance and neck disorders in individuals with migraine.

Habituation of the Nociceptive Blink Reflex in Experimentally Induced Migraine Attack
MigraineMigraine Disorders1 morePeople with migraine typically show impaired responsivity to visual, auditory and pain stimuli (Burstein et al, 2015). The electrophysiological study of the nociceptive blink reflex (nBR) is widely adopted for the instrumental evaluation of trigeminal afferent function. Migraine sufferers characteristically show deficits in the habituation to repeated stimulations of various sensory modalities, in the interictal phase of the disease (Bohotin et al, 2002; Di Clemente et al, 2005). It has been described how the habituation / sensitization pattern presents a characteristic pattern over the course of the migraine cycle. Past evidence suggests that the habituation deficit may turn towards a normalization of the pattern near the acute migraine attack (Coppola et al, 2013; Katsarava et al, 2003). However, the study of the spontaneous attack shows various limits and difficulties, mainly due to the impossibility of predicting the onset of the next attack and of standardizing the experimental conditions. The use of human models of migraine allows us to overcome these obstacles. Di Clemente et al. (2009) evaluated the electrophysiological changes in nBR after administration of nitroglycerin (NTG) in healthy subjects. The authors described a modification of trigeminal circuits and cortical responses (visual evoked potentials) after NTG. However, NTG administration does not induce migraine attack in healthy subjects, therefore this model cannot be directly translated to migraine pathology (Ashina et al. 2017). Our group has previously used the human model of migraine based on the administration of NTG to study central and spinal level sensitization through the nociceptive avoidance reflex in the lower limb (RIII) (De Icco et al. 2020). The results of the previous study deepened our understanding of the central mechanisms of sensitization. The investigation of the nBR allows to study the modulation of the caudal trigeminal complex (TCC). In the present study we therefore intend to evaluate, under well-controlled experimental conditions, the modulation of the trigeminal caudal complex during an experimentally induced migraine attack. The study will allow us to confirm or not the normalization of habituation described in the acute phase through the adoption of a solid cross-over and placebo-controlled study design.

Vagus Nerve Stimulation and Stress Reduction Training for Migraine
MigraineThis study design has two components: 1) a cross-sectional assessment of brain activity and inflammation in migraine patients compared to healthy controls and 2) an assessment of 8 weeks of a combination therapy approach to treating migraine.

First Evaluation of a Craniofacial Peripheral Nerve Stimulation System in Chronic Migraine
Chronic MigraineThe purpose of this study is to demonstrate the safe use of the novel cranio-facial peripheral nerve stimulator (PNS) System in subjects with chronic migraine. This is a single-centre, open label, prospective, early feasibility study to collect initial clinical data on the PNS System for the treatment of chronic migraine.

Puberty, Sex Hormones and Pain Sensitivity in Adolescents With Migraine
MigraineThe purpose of this research study is to investigate the relationships between sex hormone levels and experimental pain sensitivity and migraine severity will be examined.

Fremanezumab, Migraine and Sleep
Migraine DisordersSleep DisorderThe main goal of this study is to determine whether there is a relationship between fremanezumab's ability to prevent migraine and improved sleep quality in migraine patients (fremanezumab is a FDA-approved humanized CGRP monoclonal antibody for the treatment of migraine). This is a within-person study design that examines treatment effects (changes) using high-resolution assessments. To complete the study, each participant will be observed using daily assessments of migraine and sleep outcomes before treatment (baseline: 0 to 30 days), and at 1, 2, and 3 months after treatment (injection 1: days 31-60, injection 2: days 61-90, injection 3: days 91-120). In essence, this creates an interrupted time-series design where repeated interventions are introduced at fixed intervals.

Effect of Sumatriptan on Levcromakalim-Induced Symptoms in Individuals With Migraine
Migraine Without AuraHeadacheThe study aims to explore the effects of Sumatriptan on Levcromakalim-induced migraine in individuals with migraine without aura.

Novel Insight Into Migraine Pathophysiolgy and Galcanezumab Mechanisms of Action
Chronic MigraineThe purpose of this study is to understand better the mechanisms of action of calcitonin gene related peptide (CGRP) targeted monoclonal antibodies in migraine prevention. Specifically, the protocol will allow the investigators to determine whether the main site of action of this novel and recently-approved class of migraine prophylactic drugs act inside or outside the brain and if so, where.

Mind and Body Approaches to Pain Reduction in Youth With Migraine
HeadacheMigraine3 moreThe overarching objective of this protocol is to identify and understand the neural and pain processing mechanisms by which youth with migraine improve in response to preventive treatment. The study design of this mechanistic investigation includes functional magnetic resonance imaging (fMRI), daily headache diaries, assessment of conditioned pain modulation via quantitative sensory testing, and validated psychometric assessments before and after the delivery of one of five treatments over an 8 week period [cognitive behavioral therapy (CBT), biofeedback-assisted relaxation training (BART) and cognitive reappraisal (CR) training, amitriptyline, and placebo]. We are examining both distinct and common pathways that may help explain the response to various preventive treatments, as well as potential predictors of outcome.

The Effects of Ivabradine on Levcromakalim-induced Migraine
HeadacheMigraineHyperpolarization-activated cation (HCN) channels have recently been implicated in neuropathic and inflammatory pain processes, and HCN channel activity is modulated by signalling molecules, such as cyclic nucleotides (cAMP, cGMP) and extracellular potassium, known to induce migraine. To uncover the role of HCN channels in migraine, the researchers will investigate the anti-migraine effect of ivabradine, the only HCN channel blocker available for clinical use, on levcromakalim-induced migraine.